RDF Properties in the Framework

Now we will define the properties to be used in the application and which classes that use them.


Unlike a SQL field definition a property can be used in many rdf:Classes


  1. Start by adding the basic information about a property you will be using:

    schema:email a rdf:Property;

    rdfs:label “E-mail”; rdfs:comment “Electronic mail sent through a network to an individual” .

  1. Add a rdfs:domain tag for each class that uses the property:

    schema:email rdfs:domain schema:Person,
                             schema:Organization .


The two rdfs:domain statements listed above state that the schema:email property will be used in both the schema:Person and schema:Organization rdf:Classes.

  1. Next specify the rdfs:range for the property. Remember this tells the framework which type of value should be in the object position of a triple:

    schema:email rdfs:range xsd:string .
  2. Now we need to specify more specific rules for the property. If we want to make it a required property for a rdf:Class we can add a kds:requiredByDomain tag.

    schema:email kds:requiredByDomain schema:Person .


Since we only added a kds:requiredByDomain tag for the schema:Person class, the schema:Organization, which also uses the property will not require the property. To make it a required property for the schema:Organization class as well add:

schema:email kds:requiredByDomain schema:Organization.


If the property was specified as a Primary Key in the rdf:Class definition it is not necessary to make it a required property in the property definition. Primary Keys are required by definition. It will NOT cause a problem if a primary key is also specified as a required property.

  1. Define any security rules for the property:

    schema:email kds:propertySecurity [
                **kds:appliesTo schema:Person**
                acl:agent kdr:Admin-SG;
                acl:mode acl:Read
    ] ;


The kds:appliesTo tag specifies which rdf:Class to apply the security setting. In this case adding the above means that the schema:email property when used in the schema:Person class can only be seen by the kdr:Admin-SG. However, when it is used in the schema:Organization class no such rules apply.

  1. The next major component is to tell the framework how to validate the property. This way we have consistancy when saving data:

    schema:email **kds:propertyValidation** [
                a kdr:EmailValidator
        ] .

See also

For a full listing of validators see the Validator section

  1. Now state how the application should process the data for the property. There are wide variety of actions that can be performed:

    schema:email kds:propertyProcessing [
      kds:appliesTo schema:Person ;
      a kdr:EmailVerificationProcessor
    ] .


We are appling an email verification action only to the schema:Person class. If we wanted to apply it to all rdf:Classes that use the property we would leave that line out.

See also

The processor section lists all available processors and their specifications.

  1. Lastly, we can define a default pattern for how the property will appear in forms:

    schema:email kds:formDefault [
                kds:formFieldName "emailaddr";
                kds:formLabelName "Email Address";
                kds:formFieldHelp "Enter a valid email address.";
                kds:fieldType [
                        a       kdr:TextField
        ] .


These can be overridden in the actual form specification. Defining a default here allows for easy insertion of the property into many forms without having to specify the basics about the field each time.

See also

For a detailed explanation and options see the Forms section

  1. Putting it all together would look like this:

'''
Calculated reactions and barriers (gas phase, no zero-point energy; reactants and products apart; ±0.7 kcal/mol)

reactant: CC1(/[N:1]=[CH:2]/N)CN[CH2:3]C1=[S:4]
product: C[C@@]12CN[CH:3]=C1[S:4][C@H:2](N)[NH:1]2
bonds: broken C3-H5; formed N1-H5, C2-S4
reaction energy: -0.4 kcal/mol
barrier: 44.2 kcal/mol

reactant: C[C:1]1(/[N:2]=[CH:3]/N)CNCC1=[S:4]
product: C[C:1]1=C([SH:4])CNC1.N[C:3]#[N:2]
bonds: broken C1-N2, C3-H5; formed S4-H5
reaction energy: 15.1 kcal/mol
barrier: 44.3 kcal/mol

reactant: CC1(/[N:1]=C/[NH2:2])CNCC1=S
product: CC1([NH:1]C=[NH:2])CNCC1=S
bonds: broken N2-H3; formed N1-H3
reaction energy: 0.4 kcal/mol
barrier: 46.9 kcal/mol

reactant: C[C:1]1(/N=[CH:2]/N)C(=S)C[NH:4][CH2:3]1
product: C/[C:1](=N/[CH2:2]N)C(=S)C[N:4]=[CH2:3]
bonds: broken C1-C3, N4-H5; formed C2-H5
reaction energy: 26.9 kcal/mol
barrier: 63.5 kcal/mol

reactant: FC1=C[C:2]#S#[C:3]1.S[C@@H]1O[C@@H]1[NH2:1]
product: FC1=C[C@@:2]2([NH:1][C@H]3O[C@H]3S)S[C@@H:3]12
bonds: broken N1-H4; formed N1-C2, H4-C3, C2-C3
reaction energy: -54.8 kcal/mol
barrier: 51.5 kcal/mol

* * *

Calculated reactions (gas phase, no zero-point energy; relative to separate molecules; closed-shell steps only)

**C[C@@H]1C[C@@](F)(C=S)OC1=O**

| product | barrier (kcal/mol) | kind |
|---|---|---|
| CC(CC(=O)C=S)C(=O)F | 46.7 ± 0.7 |  |
| CC1CC(F)=CSOC1=O | 51.2 ± 0.7 | [3,3] sigmatropic shift |
| CC1C=C(C=S)OC1=O.F | 58.6 ± 0.7 | loss of hydrogen fluoride |
| CC1CC(=C=S)OC1=O.F | 65.2 ± 0.7 | loss of hydrogen fluoride |
| CC(CC(=O)F)C(=O)C=S | 73.7 ± 0.7 |  |
| CC(CC(F)=C=S)C(=O)O | 83.1 ± 0.8 |  |
| CC1=C(O)OC(F)(C=S)C1 | 84.1 ± 0.7 | [1,3] hydrogen shift |

**O=c1[nH]ooc1=O**

| product | barrier (kcal/mol) | kind |
|---|---|---|
| O=C=O.O=C=[NH+][O-] | 2.6 ± 0.6 | retro-[3+2] cycloaddition |

**O=C=C1CC=CC(O)O1**

| product | barrier (kcal/mol) | kind |
|---|---|---|
| O=C1CC(/C=C/O)C1=O | 30.4 ± 0.4 | [3,3] sigmatropic shift |
| O=C1CC(/C=C\O)C1=O | 34.2 ± 0.4 | [3,3] sigmatropic shift |
| O=C/C=C\CC(=O)C=O | 39.7 ± 0.4 |  |
| O=C=C(O)C/C=C\C=O | 49.9 ± 0.4 |  |
| O=C=C1CC[C@@H]2O[C@@H]2O1 | 73.1 ± 0.4 |  |
| O=C=C=C/C=C\C(O)O | 81.8 ± 0.4 |  |

**CC1=CC(=O)CC1Cl**

| product | barrier (kcal/mol) | kind |
|---|---|---|
| CC1=CC(=O)C=C1.Cl | 56.0 ± 0.6 | loss of hydrogen chloride |
| CC1=CC(O)=CC1Cl | 75.4 ± 0.6 | [1,3] hydrogen shift |
| CC1=C=C(O)CC1Cl | 78.3 ± 0.6 | [1,3] hydrogen shift |
| C=C(C)C(Cl)C=C=O | 85.7 ± 0.6 |  |
| CC1=C(Cl)CC(O)=C1 | 96.4 ± 0.6 | [1,5] hydrogen shift |
| C/C(Cl)=C(/C)C=C=O | 100.6 ± 0.6 |  |

**C=C1C[C@@H]2[C@H]1C[C@@]2(C)C(=C)C**

| product | barrier (kcal/mol) | kind |
|---|---|---|
| C#CC[C@@H]1CC[C@@]1(C)C(=C)C | 106.7 ± 0.5 |  |

**C[C@@](F)(CO[SiH3])[C@H](F)CNS**

| product | barrier (kcal/mol) | kind |
|---|---|---|
| C=C(CO[SiH3])C(F)CNS.F | 62.1 ± 0.8 | loss of hydrogen fluoride |
| CC(F)(/C=C\NS)CO[SiH3].F | 68.6 ± 0.8 | loss of hydrogen fluoride |
| C=C(F)C(C)(F)CO[SiH3].NS | 77.7 ± 0.8 |  |
| CC(C)(F)C(F)CNS.O=[SiH2] | 92.3 ± 0.8 |  |

**C1=NCNNC1.CN/N=C\CF**

| product | barrier (kcal/mol) | kind |
|---|---|---|
| CNN[C@@H](CF)[C@H]1CNNC=N1 | 40.3 ± 0.9 | addition |

**C[BH2-]O[P+](O)(O)OCCOC**

| product | barrier (kcal/mol) | kind |
|---|---|---|
| C[BH2-]OP(=O)(O)[OH+]CCOC | 42.8 ± 0.8 |  |
| C[BH2-][O+](C)P1(O)(O)OCCO1 | 75.7 ± 0.8 |  |
| C[BH2-][OH+]P1(O)(O)OC1COC | 83.5 ± 0.8 |  |
| C[BH2-][O+]1CCOP1(O)(O)OC | 88.0 ± 0.8 |  |

**COC1=C(C)C(C)NC=N1**

| product | barrier (kcal/mol) | kind |
|---|---|---|
'''
Back to the article.

    schema:email a rdf:Property;
            rdfs:domain     schema:Person;
            rdfs:domain schema:Organization;
            rdfs:range      xsd:string;
            rdfs:comment "email address.";
            kds:requiredByDomain schema:Person;
            kds:propertyProcessing [
              kds:appliesTo schema:Person;
                    a kdr:EmailVerificationProcessor
            kds:propertyValidation [
                    a kdr:EmailValidator
            kds:propertySecurity [
              kds:appliesTo schema:Person;
                    acl:agent kdr:Self-SG;
                    acl:mode acl:Read, acl:Write
            ] ;
            kds:formDefault [
                    kds:formFieldName "emailaddr";
                    kds:formLabelName "Email Address";
                    kds:formFieldHelp "Enter a valid email address.";
                    kds:fieldType [
                            a       kdr:TextField
            ] .

Next define the application settings!